# Data
____________
Isomers by computed energy, kcal/mol (gas phase, no zero-point energy; best shapes found; from a machine-learned potential)

isomer,energy
N=C1C=CCCC1,0
NC1=CC=CCC1,3 ± 1
NC1=CCCC=C1,5 ± 1
NC1=CC[C@@H]2C[C@H]12,16 ± 1
N[C@@]12C=CC[C@@H]1C2,20 ± 1
N[C@@H]1[C@H]2C=CC[C@@H]12,21 ± 1
N=C1[C@H]2CCC[C@@H]12,28 ± 1

isomer,energy
CC(=N)C(=C=CN)CO,0
C/C(N)=C(/C#CN)CO,5 ± 1
C=C(N)C(=C=CN)CO,6 ± 1
CC(N)C(=C=C=N)CO,15 ± 1

isomer,energy
CCCC(N)(C#N)C(=O)OC,0
CCCO/C(OC)=C(/N)C#N,31 ± 1
CCCOC([C]N)(C#N)OC,68 ± 1
CCCO/C(OC)=C(/[NH-])C#[NH+],92 ± 2

isomer,energy
CC1=NCC2=CC(=N)C1N2,0
CC1=NCC2=NC1C(=N)C2,7 ± 1
CC1=[NH+]CC2=CC(=N)C1[N-]2,40 ± 1

isomer,energy
CC(=C=S)C(C)[SiH3],0
CC=C=C([SiH3])SC,7 ± 1
CSC#CC(C)[SiH3],13 ± 1

isomer,energy
C/C=C/CC(=O)SC,0
C/C=C/C(C=O)SC,14 ± 1
C=C[C@@H]1C[C@@]1(O)SC,29 ± 1
C=C[C@@H]1C[C@]1(O)SC,29 ± 1


Computed reactions and their energies (gas phase, no zero-point energy; products apart; closed-shell steps only; machine-learned potential, ±3 kJ/mol)

**COS(=O)(=O)OCCC(C)=O**

| product | reaction energy (kJ/mol) | kind |
|---|---|---|
| C=CC(C)=O.COS(=O)(=O)O | 64 |  |
| COS(=O)(=O)OC/C=C(/C)O | 40 | [1,3] hydrogen shift |
| COS1(=O)(O)OC1CC(C)=O | 257 |  |

**COS(=O)(=O)OCF**

| product | reaction energy (kJ/mol) | kind |
|---|---|---|
| COCF.O=S(=O)=O | 98 |  |
| C=O.COS(=O)(=O)F | 60 | loss of formaldehyde |
| C.O=CF.O=S(=O)=O | 60 |  |
| COS(=O)O.O=CF | 24 |  |
| O=S1(O)(OCF)CO1 | 247 |  |
____________

# Task
Write out the line further up that has "C.O=CF.O=S(=O)=O".

# Answer
| C.O=CF.O=S(=O)=O | 60 |  |

New jobs, pensions and agreements ballot for Tube members

A ballot paper is posted into a red post box

26th March 2024

Dear RMT Member,


All London Underground members are commended for maintaining a strong and positive mandate for industrial action throughout this long-running dispute. The anti-trade union laws mean each ballot mandate only lasts for 6 months so another ballot is now due to keep our action live. Your ballot paper will be posted on Thursday 28th March so please look out for it arriving in the post next week. The ballot closes on Thursday 25th April.

RMT budget response - invest in public services

6 March 2024

Responding to Chancellor Jeremy Hunt's budget statement, RMT general secretary Mick Lynch said:

"This is a budget of tax cuts and gimmicks designed to thinly disguise a Tory government only interested in propping up the super rich.

"The only way you get real growth that benefits working people is by investment in publicly owned public services, transport infrastructure and a general wage rise to increase spending power in the economy.

CTS pay update

strike flag


In line with Union policy, a claim was submitted for a substantial increase in rates of pay and improvements to conditions of service. Following talks, the Company tabled a full and final offer of 4%, backdated to 1st April 2023 for protected members on the Cubic contract covering LUL and Serco Cycle Hire (TfL).

Fleet staffing levels concern

1st of March


Further to my previous Circular (IR/374, 22nd December 2023), the Union has raised the issue of Fleet Staffing Levels with LUL and data suggests that only 80% of positions in Fleet Depots are currently filled.

This practice of not filling vacancies is putting enormous strain on Fleet Grades members to cover the workload and keep the train fleets moving. Also the restrictions on transfers is having a significant detrimental effect by creating unnecessarily long waiting lists.

Bakerloo News March 2024

Bakerloo News is the newsletter for workers on the Bakerloo Line, produces by RMT activists.

In this edition:

  • RMT wins improved pay deal: now let’s fight for 2024-5!
  • Solidarity on International Women’s Day 2024
  • Resist attacks on Fleet jobs
  • And much more

Please download the attached newsletter to read all about it. You can also print it out and share it in your Bakerloo Line workplace.

Support subcontracted track maintenance workers on the Tube

Dear colleagues,

REMINDER: Add your name to the petition in support sub-contracted track maintenance workers on the Tube:

Thanks to everyone who has already added their name to this important petition. Time is short in this campaign. London Underground is re-tendering the contracts for track maintenance on the Tube now and new contracts are due to be awarded in March this year.

Final, final pay rise agreed following RMT industrial determination

Tube union, RMT secured a pay rise on LU following threats of mass strike action.

Representing around 10,000 members on the network, the lowest paid will see their wages rise by between 8-10%.

Other workers will see a 5% rise with consolidated payments of £1000.

Those members on less than £40,000 will get an additional consolidated payment.

RMT also secured progress towards enhanced travel facilities on national rail services.